Gen doesn't seem nearly as bad as people make him out to be

If she’s whiffing she’s doing it wrong lol…

True that, lol!
Sometimes it feels as Seth implied, that Gen isn’t really about winning, but instead some sort of half-Dan, just with more style and payoff.

Catscratch was completely spot on.

the removal of his low jump during mantis stance is the biggest deal for me.

His meter building was the worst nerf by far.

I still don’t understand why they did that. It seems like they just wanted to piss on his grave.

Honestly the biggest laugh i get is the changes to gekiro. How it often looks like hp xx lk gekiro BARELY combos and how hk gekiro will straight up WHIFF up close on many characters.

The timing is weird as hell too most of the time, like you’ll do c.lp lk gekiro and it takes a full second for your opponent to be scooped up by the gekiro…sometimes meaning it won’t combo :expressionless:

So ive been playing Gen again.

I dropped from 4000 pp to 2800 today in ranked. After this hiatus of mine it has become all the more clear how bad Gen really is. Facing a ryu with top notch spacing and anti-airing seems pretty much impossible to defeat with Gen compared to most other characters. He just lacks that ‘oompfh’ that other characters have. He is basically has no real style except for footsies +poking against high level opponents, because you won’t be able to jump in. Oga is useless as hell if your opponent knows what’s up unless you do a cross-up oga setup. Granted my combos were lacking after not playing Gen since early June, but I really hope Capcom realizes Gen’s situation and actually does something about it this time.

-- a table of results --
=====
Calculated reaction path (gas phase, electronic energies; ±0.02 eV)

C=C1NCC(Cl)=C1F → CC1=NCC(Cl)=C1F ([1,3] hydrogen shift)

Start (Å)
C 0.454 -1.377 1.633
C 0.193 -0.466 0.688
N 1.012 0.574 0.227
C 0.456 1.162 -0.994
C -0.916 0.567 -1.043
Cl -2.085 1.036 -2.187
C -1.038 -0.351 -0.083
F -2.097 -1.095 0.176
H 1.400 -1.395 2.153
H -0.296 -2.107 1.886
H 1.997 0.371 0.204
H 1.028 0.889 -1.887
H 0.420 2.252 -0.934

Saddle point (Å), 2.86 eV above the start
C 0.757 -1.216 1.589
C 0.067 -0.386 0.649
N 0.868 0.594 0.289
C 0.392 1.222 -0.954
C -0.956 0.586 -1.128
Cl -1.979 0.905 -2.451
C -1.146 -0.320 -0.154
F -2.181 -1.121 0.002
H 1.455 -1.880 1.084
H 0.221 -1.693 2.400
H 1.647 0.072 1.145
H 1.042 0.991 -1.801
H 0.344 2.303 -0.832

Product (Å), -0.39 eV from the start
C 0.704 -1.141 1.607
C 0.351 -0.249 0.472
N 1.066 0.751 0.084
C 0.376 1.367 -1.049
C -0.866 0.565 -1.267
Cl -2.031 0.864 -2.466
C -0.858 -0.399 -0.340
F -1.756 -1.354 -0.144
H 0.791 -2.172 1.267
H -0.077 -1.116 2.367
H 1.645 -0.820 2.042
H 1.030 1.355 -1.921
H 0.155 2.409 -0.814

Bond lengths, start to saddle to product (Å; atoms in order): N3-H11 1.01, 1.27, 2.58; C1-H11 2.73, 1.63, 1.09
=====

His poking game isn’t really as good as people seem to think he is compared to other characters. The lack of range and frame speed mixed with lack of damage off his pokes don’t make him that great of a poking character.

new mantis jump is garbage.

Isomers by computed energy, kJ/mol (electronic energies, gas phase; best shapes found)

isomer,energy
C=C(P)C(=C)CO,0
OCC1CCC1=P,15 ± 2
CCC(=C=P)CO,21 ± 2
OCC1=C(P)CC1,25 ± 2

isomer,energy
O=C(CF)CC1CCN1,0
O/C(=C\C1CCN1)CF,14 ± 3
O[C@@]1(CF)C[C@@H]2CCN21,74 ± 3

isomer,energy
CC1=NNCN1SCN,0
NCCC1=[N+]([S-])CNN1,17 ± 3
C=C1NNCN1SCN,50 ± 3

isomer,energy
C=C[BH-](C#[O+])CO,0
O=C1CCB1CO,60 ± 2
O=CC/C=B/CO,124 ± 2

isomer,energy
CC1CCC/C(=C/N)C1,0
C[C@@H]1CC(=CN)C[C@H]1C,13 ± 3
C=C1C[C@@H](C)[C@H](C)[C@H]1N,26 ± 3
C=C1CNCCC(C)C1,60 ± 3
C=C(CN)CC/C=C/C,108 ± 3
C=CC(C)CC(=C)CN,114 ± 3

isomer,energy
C=C/C(C)=C\CN(C)N,0
CC#CCCCN(C)N,48 ± 3
C/C=C1\CC1CN(C)N,78 ± 3

isomer,energy
COC[C@@H]1C[C@H](Br)C(=N)S1,0
C=C(Br)C(=N)SCCOC,90 ± 3
COCCSC1=NC1(C)Br,154 ± 3
COC/C=[S+]\C([NH-])=C(/C)Br,279 ± 9

isomer,energy
C=CN=C,0
C1=NCC1,23 ± 1
[CH]/N=C\C,113 ± 1

isomer,energy
CC(=N)C(C)Cl,0
C/C(N)=C(/C)Cl,13 ± 2
C=C([NH3+])[C-](C)Cl,272 ± 2

isomer,energy
C=C=C(Cl)CC(=C)C,0
C=C(C)CCC#CCl,29 ± 2
CC1(C)CC1C#CCl,45 ± 2

-----

Computed activation energies (electronic energies, gas phase; relative to separate molecules; closed-shell steps only; machine-learned potential)

reaction, barrier (kJ/mol)
CO/C=C(/C)O.CPOC(=O)Cl>>CO[C@@H](C(C)=O)[C@](O)(Cl)OPC,105 ± 4
CO/C=C(/C)O.CPOC(=O)Cl>>CO[C@@H](C(=O)Cl)[C@](C)(O)OPC,136 ± 4
CO/C=C(/C)O.CPOC(=O)Cl>>CO/C=C(/C)OC(=O)Cl.CPO,205 ± 4
CCO.COOCN>>CCOCN.COO,177 ± 2
CCO.COOCN>>CC(O)OCN.CO,199 ± 9
COC(C)(/N=C(/C)C=N)OC>>C=O.CO/C(C)=N\C(C)C=N,224 ± 3
COC(C)(/N=C(/C)C=N)OC>>CO.CO/C(C)=N\C(C)=C=N,290 ± 3
CC[C@@]1(NO)P[C@@]1(F)CO>>CC/C(=N\O)C(F)(P)CO,136 ± 3
CC[C@@]1(NO)P[C@@]1(F)CO>>CCC(=N)C(F)(CO)PO,166 ± 3
CC[C@@]1(NO)P[C@@]1(F)CO>>CC[C@@]12NP1[C@@]2(F)CO.O,195 ± 3
CC[C@@]1(NO)P[C@@]1(F)CO>>CCC1(NO)P=C1CO.F,246 ± 3

-----

Calculated reactions, lowest barriers found (gas phase, electronic energies; relative to the pair in contact; products in contact)

Start: C=[N+]([O-])[O-].Sc1ccccc1
  [O-]N([O-])CC1C=CC=CC1=[SH+]   activation energy 84 ± 3 kJ/mol; reaction energy 61 ± 3 kJ/mol
  O=[N+]([O-])Cc1ccccc1.[SH-]   activation energy 97 ± 3 kJ/mol; reaction energy -77 ± 3 kJ/mol
  O=NCO.[S-]c1ccccc1   activation energy 301 ± 9 kJ/mol; reaction energy -91 ± 3 kJ/mol

That’s not to say I won’t pull through with Gen, after playing several other characters these months such as C.viper and Seth I’ve come to realize Gen is the only one I truly enjoy and love.

His pokes are decent-ish but when going up against a Chun-li that has a good understanding of footsies it is definately a bitch to pull a win. I’m just hoping it won’t be long untill we get some information on AE Gen revisions/changes and in the meanwhile I will keep playing him. I honestly feel the biggest advantage Gen has is the fact nobody really knows the match-up 90% of the time allowing you to get away with stuff you shouldn’t get. I’m glad your back btw, messiah.

dont forget that Gen doesn’t have a good follow-up to his pokes that will close the distance. so many characters with good poke range also have a good option select that can close the gap or ground the opponent.

i actually miss the old sMK range more than his old mantis jump

in vanilla i felt like there was almost nothing to be afraid of on the ground playing footsies, i feel a lot weaker now… maybe its just an impression

i got used to the jump but still not to his new sMK

This for sure. I lost a lot of confidence in in Super, and in general I find footsies against characters like Abel, Rose and many others to be waaaay more difficult than before. With worse footsies it’s harder to resist jumping sometimes, for me anyway.

Mantis jump on the other hand, hasn’t bothered me very much. If anything, it has helped his A2A game in mantis. Don’t get me wrong though, the shorter one was definitely better.

standing mk range is still good, but his new mantis jump is so easy to react to and anti air right now

Honestly this is true… although it’s cute they have different properties bu the fact that m. kick and h. kick gekiro whiff in combo’s unless Gen’s head is buried in their chest is ridiculous.

The page is interrupted here by a table of results:
Addition, calculated reaction energy (gas phase, electronic energies; relative to separate molecules; closed-shell steps only; from a machine-learned potential)

reaction energy in kJ/mol
COOC.O=[O+][O-] | COOCOOO | -204 ± 1
C=C(F)OC.C=C(S)CC=N | COC(C)(F)CC(=S)CC=N | -130 ± 3
CC(C)NC=O.OC1=C(F)NN1F | CC(C)N[C@@H](O)[C@@]1(O)C(F)=NN1F | -84 ± 4
C=C=CN.C=CC(N)C=O | C=C(C=N)CCC(N)C=O | -189 ± 3
CC#CCN.CC(=O)S | CC(=S)O/C(C)=C/CN | -93 ± 3
C#CC(=C)C=O.C=CC(Br)CO | C#CC(=C)C(O)C/C=C(\Br)CO | -60 ± 4
C=CCC(N)=O.NNC(=S)Cl | NNC(S)(Cl)C/C=C\C(N)=O | -25 ± 3
C=C(C)COOC.CC(=O)O | COOCC(C)COC(C)=O | -66 ± 2
CC(=N)CN=O.Cc1n[nH]cc1Cl | CC1=NN[C@@H](N/C(C)=C\N=O)[C@@H]1Cl | -22 ± 4
CC(=O)OP.CC1(O)CCS1 | C[C@@](O)(OP)O[C@]1(C)CCS1 | 20 ± 3
C/N=C(\N)C#N.FC1(Cl)CON1 | C/N=C(\N)C(=N)N1OCC1(F)Cl | -48 ± 4
Br.COOCc1ccc(C(F)(F)F)cc1 | COOCC1(Br)C=CC(C(F)(F)F)=CC1 | 48 ± 5
C#[N+][O-].COOCB(O)O | COOC(/C=N\O)B(O)O | -151 ± 3
C=CC(N)(N)S.OC/C=C/NO | NC(N)(S)CCN(O)/C=C/CO | -98 ± 4
C1CSSC1.C=C1PNC1=O | O=C1NP[C@@H]1C[C@@H]1CCSS1 | -116 ± 3
The page goes on here.

The thing with Gen is you must completely outplay your opponent if you play an opponent of equal skill… you’ll lose most of the time because they have Invincble moves while Gen has ultra’s you can jab him out of.

But GEn is still the illest and funniest character in the game.

Honestly i’m happy with the gekiro buffs in super. Shit was straight useless in vanilla outside of the occasional wtf? moment.

With any character you have to outplay your opponent. Stop thinking gen is different from any other character in this regard.

some of you guys are ridiculous.

its never your own fault for losing. always the character. in fact if you played someone “higher on the tier list”, you would be dominant

couldnt be that you need to understand your spacing better so you stop being out played on the ground. its not like gens sweep reaches like half a damn screen or anything, or like his mid range normals are among the fastest/best priority in the game, or like he has half screen range on his focus attack

i mean, its not like any one of the top tier characters is weak on wake up

also, there couldnt be any way around fireballs that dosent involve jumping around like a dumbass

hey, maybe we should never ask how to get around different characters strategies, or see if someone else has a better idea. in fact you already know everything there is to know and couldnt possibly learn anything from anyone.

why is there even a gen forum? the fuck is discussion? gen bitching fest is more like it

its waaaaaaayyyy easier to just act like a bunch of bitches and cry until capcom decides to fix your problems for you


i wish i could blow up the sea of useless gen forum threads and posts and start off fresh with a place where we actually try to figure things out. where we dont respond to advice, or give advisc like we invented the character at home one weekend

i mean, i know im not a gen master, but i at least know where to place the blame when i take a loss

I’m certainly curious on how to get around fireballs without jumping. If you could enlighten me on this, I would be grateful. I would like the options to have two things: 1. Does it on reaction (provided the reaction is pretty fast), 2. Hits the opponent. No I’m serious on this, not sarcastic. Currently all I know is focus dash on mid-screen and jumping, which becomes yet another guessing (since EX hits twice and jumping on reaction gets blocked).
